Research over the past 10+ years has shown the significant importance of physical activity in developing the brain, and as a result the strong link between physical fitness and academic results.
Get Active is a program of 2 or 3 workshops, delivered by an Olympic/GB athlete, designed to help a whole school understand how small changes can have a big impact on academic results, pupil behaviour and mental health.
It’s remarkably simple.
"All teachers should know about this!"
30 minute diagnostic call with Head teacher and appointed “Get Active Champion”
Appointment of a “Get Active Champion”
3 workshops lead by an Olympic/GB athlete spread over 6-12 weeks
(1) to support a teaching body dramatically to increase physical activity in the school, in order to
(2) improve general health and well-being
(3) to improve academic results
The grounding for the approach is based on work by Professor John J Ratey (author of “Spark!”, and “Go Wild”).
Diagnostic Call: Facts and issues
Prior to the first workshop, the school will need to appoint a “Get Active Champion”. This person will need to:
Be a full time member of staff
Be familiar with the contents of Prof. John Ratey’s book, “Spark!” (also available on audio)
Be passionate about the positive impact of physical activity on children
Have lots of energy to carry such a program through against potential institutional inertia within the school
Have the full support of the head teacher
Carry out 2 hours of pre-workshop preparation work, in addition to a 30 minute phone call with the Get Active facilitator in advance of the first workshop
The diagnostic phone call will involve the head teacher and Get Active Champion responding to questions from the athlete facilitator to establish:
Base facts about the school, its staff, parents and pupils
A general assessment of the readiness of the school for change
Review of the specific problems that the school seeks to solve through the program
A clear statement of what success will look like in 12 and 24 months’ time
Homework in advance of the first workshop
Twilight Workshop
The first 2-hour workshop is designed to share the learnings from the work of Professor John Ratey and other researchers with all members of staff, to ensure that there is a firm grounding and understanding for the rest of the programme.
The timing can be set to suit the school, however, in general the workshop is designed to be delivered as a twilight session shortly after school finishes, around 3.30pm.
This section will involve:
45 minutes introductory talk
A brief activity for participants to experience the benefits of physical activity on the brain
Overview of the science: how exercise affects the brain
Overview of studies that have shown how exercise can positively affect behaviour, mood, mental health and other disorders
How age and the month of birth can affect social and success outcomes for children in later years
The differing needs of boys and girls of primary school age
Government guidelines on physical exercise needs of young people
The link between activity and/or physical fitness and academic results
To help participants digest these learnings, participants will be divided up into small groups to workshop the foundations for implementing the Get Active program. The format will be 20 minutes of workshop, followed by 25 minutes of sharing ideas and learnings. The topics will be drawn from the diagnostic phone call, and might include some of the following:
Estimate how much vigorous exercise the school’s pupils carry out each week
Identify examples within the group’s own experience about the link between exercise and behaviour, cognitive function and academic results
Consider specific examples of children who are at risk of being left behind, to bring forward ideas for how to counter that risk
Identification of specific timetabling changes that may be needed
Identification of opportunities within the weekly timetable for increased physical activity
Identification of cultural changes that may be needed
Generation of ideas for pre- and after- school opportunities
15 minutes wrap up: actions homework for next workshop
The final section will bring together the learnings from the day, and create a homework list for all staff, which will be coordinated by the Get Active Champion. Included in this will be templates that the school can use to enthuse the parent body, and encourage a high attendance at the second workshop.
This leaves 15 minutes spare for contingencies, such as school-specific discussions (which we are confident will crop up).
Whole School: Pupils
A few weeks after workshop 1 the athlete mentor will return for a whole day in order to support the school in kicking off the new program.
Review of progress with Head teacher and Active School Champion
Update the athlete mentor on progress, homework and ideas that the school has decided to take forward. The objective at this stage is for the school to have concrete steps that have been agreed and have broad internal support to pilot within the school.
Whole school assembly
The athlete will lead a whole school assembly, once more to explain at a high level the science and support the school in implementing the program. The assembly will usually last a maximum of 30 minutes, and will cover:
An introduction to themselves
An overview of the science
An interactive session that demonstrates some of the points being made
A Q&A session
It’s suggested that this assembly take place at the very start of the day, so that the athlete mentor can use the rest of the day to join teachers in class.
Engagement with pupils throughout the day
Class sessions are be designed to help teachers to workshop with pupils the concepts explained in the initial assembly, and invite the children to contribute with their own ideas. Class teachers will be provided with a workbook and support templates to use in class.
Broad Engagement: Parents
A few weeks after the first workshop, the athlete mentor can optionally return to review progress, and lead a communication exercise with parents.
From experience, the most effective way to draw in a large number of parents is to combine this workshop with an existing major school event, such as a summer fete or Christmas bazaar, and by making the activity interactive and fun through a challenge with the athlete.
The athlete facilitator will be on site for up to 2 hours
The objective is to empower the school with the knowledge and set out some initial practical steps that can be taken to have a significant impact on pupils’ success in school. We define success of the programme as:
[simulation data, not part of this piece]
Calculated reactions, lowest barriers found (gas phase, electronic energies; reactants and products apart; ±0.6 kcal/mol)

From O=CN(F)C(=O)O
1. O/C=N/F.O=C=O; activation energy 10.6 kcal/mol, ΔE = -6.0 kcal/mol  (loss of carbon dioxide)
2. O=CO/C(O)=N/F; activation energy 41.6 kcal/mol, ΔE = 15.2 kcal/mol  ([1,3] shift of a group)
3. O=C(O)O/C=N/F; activation energy 45.6 kcal/mol, ΔE = 9.5 kcal/mol  ([1,3] shift of a group)
4. O=C=O.O=CNF; activation energy 46.4 kcal/mol, ΔE = -3.4 kcal/mol  (loss of carbon dioxide)

From CC(C)C[N+](=O)[O-]
1. C=C(C)C.O=NO; activation energy 52.9 kcal/mol, ΔE = 17.9 kcal/mol
2. C=CC.C=[N+]([O-])O; activation energy 64.6 kcal/mol, ΔE = 41.5 kcal/mol  (loss of propene)
3. CC(C)CON=O; activation energy 64.9 kcal/mol, ΔE = 3.0 kcal/mol  ([1,2] shift of a group)
4. CC(C)/C=[N+](\[O-])O; activation energy 66.6 kcal/mol, ΔE = 12.9 kcal/mol  ([1,3] hydrogen shift)

From C=CNC(=O)O.C[Si@@]1(S)C[C@@H]1O
1. C=CNC(=O)O[Si](C)(S)CCO; activation energy 4.7 kcal/mol, ΔE = -72.1 kcal/mol
2. C[C@@H](NC(=O)O)S[Si@]1(C)C[C@@H]1O; activation energy 30.6 kcal/mol, ΔE = -20.3 kcal/mol  (addition)
3. C=CNC(=O)[C@@H](O)C[Si@](C)(O)S; activation energy 35.1 kcal/mol, ΔE = -73.3 kcal/mol
4. C[Si@@]1(SCCNC(=O)O)C[C@@H]1O; activation energy 51.2 kcal/mol, ΔE = -18.8 kcal/mol  (addition)
5. C=CNC(=O)O[C@H]1C[Si@@]1(C)S.O; activation energy 52.9 kcal/mol, ΔE = -3.7 kcal/mol
6. C[Si@@]1(S)C[C@@H]1OCCNC(=O)O; activation energy 56.4 kcal/mol, ΔE = -13.9 kcal/mol  (addition)

From C1=C(C2=CN2)C1.C=C1BC=NO1
1. C=C1ON=C[BH-]1C1[NH+]=C1C1=CC1; activation energy -1.0 kcal/mol, ΔE = -25.3 kcal/mol  (addition)

From N/C(F)=N/C(=O)Cl
1. NC(F)(Cl)N=C=O; activation energy 20.5 kcal/mol, ΔE = 2.3 kcal/mol  ([1,3] shift of a group)
2. N=C(F)NC(=O)Cl; activation energy 46.6 kcal/mol, ΔE = -3.4 kcal/mol  ([1,3] hydrogen shift)

From C[C@@]1(N)C[C@@H]1C#CC#N
1. CC(=N)CC=C=CC#N; activation energy 30.0 kcal/mol, ΔE = -10.7 kcal/mol
2. C=C(N)CCC#CC#N; activation energy 50.1 kcal/mol, ΔE = -8.2 kcal/mol
3. C[C@@]12C[C@@H]1/C(=C\C#N)N2; activation energy 71.9 kcal/mol, ΔE = -6.8 kcal/mol
4. CC1(N)CC1=C=C=C=N; activation energy 99.4 kcal/mol, ΔE = 40.1 kcal/mol  ([1,5] hydrogen shift)

From N[C@@H](O)[C@@H]1OCSC1=O
1. N.O=CC1OCSC1=O; activation energy 41.3 kcal/mol, ΔE = 14.4 kcal/mol  (loss of ammonia)
2. N=CC1OCSC1=O.O; activation energy 59.1 kcal/mol, ΔE = 15.3 kcal/mol  (loss of water)

From C=CO/C(N)=N/C(C)(C)S
1. C#C.CC(C)(S)NC(N)=O; activation energy 49.1 kcal/mol, ΔE = 15.0 kcal/mol  (loss of acetylene)
2. C.C=COC(=N)/N=C(\C)S; activation energy 67.0 kcal/mol, ΔE = 18.2 kcal/mol  (loss of methane)
3. C.C=CO/C(N)=N/C(C)=S; activation energy 72.8 kcal/mol, ΔE = 5.2 kcal/mol  (loss of methane)

* * *

Calculated reactions (gas phase, no zero-point energy; machine-learned potential, ±0.02 eV)

# CSCC(N)C(=O)Cl
* CSCC(N)=C=O.Cl, barrier 2.01 eV  (loss of hydrogen chloride)
* CS/C=C/C(=O)Cl.N, barrier 2.82 eV  (loss of ammonia)
* CSC[C@@H]1N[C@]1(O)Cl, barrier 3.04 eV
* CSC/C(N)=C(\O)Cl, barrier 3.49 eV  ([1,3] hydrogen shift)
* N[C@@H]1CSC[C@]1(O)Cl, barrier 3.67 eV
* CSC.N=CC(=O)Cl, barrier 4.52 eV

---

# C[BH2-][O+]1CC1CC
* CBOCCCC, barrier 1.64 eV
* CBOC(C)CC, barrier 1.94 eV
* C=CCC.CBO, barrier 2.11 eV
* C[BH2-][OH+]C/C=C\C, barrier 2.27 eV
* BOC(CC)CC, barrier 2.28 eV
* BOC.C=CCC, barrier 2.36 eV

---

# C#C[C@@]1(S)CC2=CO[C@H]21
* C#CC1(S)C=C(C=O)C1, barrier 0.82 eV  (ring opening)
* SC1=C=CC2OC=C2C1, barrier 1.19 eV  ([3,3] sigmatropic shift)
Higher levels of cognitive function in children, resulting in better academic results
Better pupil (and staff?) health, as a result of greater physical activity embedded into the school day
A one and two year review that show the ongoing development of new (small) steps that overall create a culture of continuous improvement in the sphere of physical activity, PE, sport and well-being of pupils and staff.